[Data]
____________
Computed reactions, easiest found (gas phase, no zero-point energy; relative to separate molecules; products apart, ions in contact; closed-shell steps only; machine-learned potential)

CP1OC2=C(ONCS2)C1Br

| product | barrier (kJ/mol) | reaction energy (kJ/mol) |
|---|---|---|
| C=N.CP1OC(=S)C(=O)C1Br | 63 ± 3 | -65 ± 3 |
| CP1O[C@@H](SC=N)C(=O)[C@@H]1Br | 124 ± 3 | -148 ± 3 |
| CP1=CC(ONCBr)=C([S-])[O+]=1 | 142 ± 3 | -8 ± 3 |
| C=NO[C@@H]1C(=S)OP(C)[C@@H]1Br | 206 ± 3 | 3 ± 3 |

---

NC(=O)C(O)CC(=O)C[N+](=O)[O-]

| product | barrier (kJ/mol) | reaction energy (kJ/mol) |
|---|---|---|
| C=[N+]([O-])OC(=O)CC(O)C(N)=O | 200 ± 4 | 35 ± 4 |
| N[C@@]12OC[C@@]([N+](=O)[O-])(C[C@@H]1O)O2 | 242 ± 4 | 83 ± 4 |
| [NH2+]=C1OC[C@@]([O-])([N+](=O)[O-])C[C@H]1O | 245 ± 4 | 202 ± 4 |
| C=[N+]([O-])O.NC(=O)C(O)C=C=O | 271 ± 4 | 177 ± 4 |
| NC(=O)C(O)CC(=O)CON=O | 282 ± 4 | 2 ± 4 |
| N/C([O-])=C/O.O=C1CO[N+](=O)C1 | 365 ± 9 | 256 ± 9 |
| CC(=O)C[N+](=O)[O-].NC(=O)C=O | 389 ± 4 | 80 ± 4 |

---

CCCC/C=C(\C)CC

| product | barrier (kJ/mol) | reaction energy (kJ/mol) |
|---|---|---|
| C=CC.C=CC(C)CC | 259 ± 2 | 106 ± 2 |
| CCC(C)C1CCCC1 | 415 ± 2 | -53 ± 2 |
| C.CC=C=CCCCC | 458 ± 8 | 133 ± 2 |

---

C=C/C(F)=N/[SiH3]

| product | barrier (kJ/mol) | reaction energy (kJ/mol) |
|---|---|---|
| C=CC#N.F[SiH3] | 124 ± 2 | -62 ± 2 |
| C=C=C(F)N[SiH3] | 312 ± 2 | 115 ± 2 |

---

CC#CC(C)/C(Cl)=C\CCO

| product | barrier (kJ/mol) | reaction energy (kJ/mol) |
|---|---|---|
| C=C[C@@H](Cl)[C@H](C)C#CC.C=O | 213 ± 3 | 87 ± 3 |
| C/C=C1\[C@@H](C)[C@@]1(Cl)/C=C/CO | 222 ± 3 | 31 ± 3 |
| CC#C[C@@]1(C)[C@@H](Cl)[C@@H]1CCO | 309 ± 3 | 32 ± 3 |
| C=O.CC#CC(C)/C(Cl)=C\C | 390 ± 3 | 85 ± 3 |

---

C=C1CPC(O)C1

| product | barrier (kJ/mol) | reaction energy (kJ/mol) |
|---|---|---|
| C=C(C)CPC=O | 195 ± 2 | 31 ± 2 |
| C=C1CC=PC1.O | 217 ± 2 | 33 ± 2 |
| C=C(CP)CC=O | 231 ± 2 | 38 ± 2 |
| C[C@@]12C[C@@H](O)P1C2 | 251 ± 9 | 33 ± 2 |
| C=C1C=CPC1.O | 270 ± 2 | 24 ± 2 |
| C=C(C)CC(O)=P | 309 ± 9 | 43 ± 2 |

---

CC1=C(P)C1C.N/C=C(\P)CO

| product | barrier (kJ/mol) | reaction energy (kJ/mol) |
|---|---|---|
| CC1=C(P)[C@@]1(C)[C@](P)([CH-][NH3+])CO | 346 ± 4 | 162 ± 4 |

---

CCC1=CC(COC)S1

| product | barrier (kJ/mol) | reaction energy (kJ/mol) |
|---|---|---|
| CCC(=S)/C=C/COC | 111 ± 3 | -11 ± 3 |
| CCC(=S)/C=C\COC | 147 ± 3 | 1 ± 3 |
| CC=C=CC(S)COC | 307 ± 9 | 67 ± 3 |

* * *

Loss of ethanol: 12 computed examples (gas phase, electronic energies; products apart; closed-shell steps only)

barrier, reaction energy in kcal/mol
- C=CC(O)(OCC)C(=C)C#N → C=CC(=O)C(=C)C#N.CCO: 42.4 ± 0.8, 9.3 ± 0.8
- C=C=C=C(Br)C(O)(Cl)OCC → C=C=C=C(Br)C(=O)Cl.CCO: 44.3 ± 0.8, 6.7 ± 0.8
- CCOCC(O)S → CCO.O=CCS: 55.1 ± 0.5, 7.9 ± 0.5
- CCOC(C)(C=N)N[SiH3] → C/C(C=N)=N/[SiH3].CCO: 55.8 ± 0.6, 18.2 ± 0.6
- CCSC1=C(SO)C1 → CCO.S=C1CC1=S: 62.9 ± 0.6, 13.6 ± 0.6
- CCOCC(O)S → C=C(O)S.CCO: 74.4 ± 0.5, 14.0 ± 0.5
- O=C(O)CCC(=O)CCO → CCO.O=C1CCC(=O)O1: 76.7 ± 0.4, 8.2 ± 0.4
- CC(C)CC(=O)CCO → CC(C)C=C=O.CCO: 87.9 ± 0.4, 31.1 ± 0.4
- CP(C)CC(=O)CCO → CCO.CP(C)C=C=O: 90.8 ± 0.6, 23.3 ± 0.6
- O=C(CCO)COC(F)(F)F → CCO.O=C=COC(F)(F)F: 91.5 ± 0.8, 43.1 ± 0.8
- CC(=O)NCC(=O)CCO → CCO.Cc1[nH+]cc([O-])o1: 91.8 ± 0.7, 35.9 ± 0.7
- O=C(CCO)CB(O)O → CCO.O=C=CB(O)O: 95.0 ± 0.6, 21.1 ± 0.6
____________

[Task]
Keep only the lines further up with "C1C".

[Answer]
| N/C([O-])=C/O.O=C1CO[N+](=O)C1 | 365 ± 9 | 256 ± 9 |
| CCC(C)C1CCCC1 | 415 ± 2 | -53 ± 2 |
C=C1CPC(O)C1
| C=C1CC=PC1.O | 217 ± 2 | 33 ± 2 |
| C=C1C=CPC1.O | 270 ± 2 | 24 ± 2 |
CC1=C(P)C1C.N/C=C(\P)CO
- CCSC1=C(SO)C1 → CCO.S=C1CC1=S: 62.9 ± 0.6, 13.6 ± 0.6
- O=C(O)CCC(=O)CCO → CCO.O=C1CCC(=O)O1: 76.7 ± 0.4, 8.2 ± 0.4

Heres How Ed Westwicks Gay Rumors Started

Publish date: 2022-10-15

Gossip Girl is a teen drama TV series that aired on The CW from September 2007 to December 2012. Josh Schwartz and Stephanie Savage adapted Cecily von Ziegesar's novel series of the same name. 

The series was critically acclaimed, and to this day, it has a massive fan base. The plot is highly entertaining, with talented casts like Blake Lively, Leighton Meester, Chace Crawford, Penn Badgley, Taylor Momsen, and Matthew Settle, adding the oomph factor to the series. 

One such prominent cast member is Ed Westwick. He is a British actor who got his big break playing the role of Chuck Bass, a young billionaire whose prime interest is alcohol and women.

After Gossip Girl, he starred in many other projects like Romeo & Juliet, Wicked City, Billionaire Ransom, White Gold and Me, You, Madness. However, his role as Bass is still imprinted on people's minds when they talk about Westwick. 

Is Ed Westwick Gay?

No, Westwick is not gay, but people assume he is for two main reasons: he kissed a boy in Gossip Girl and lived with his co-star Crawford. 

In the novel series Gossip Girl, Bass is a flamboyant bisexual guy who has affairs with men and women. But in the TV series, Bass is presumed as a straight man except for one instance on season 3, episode 6. 

Blair Waldorf, Bass' on-again, off-again girlfriend, tries to dupe Josh Ellis into handing her the parents' day Freshman toast at NYU. Bass was supposed to tease Ellis, and Waldorf was supposed to find them together and coerce Ellis into delivering her the toast.

On the other hand, Ellis and Waldorf devised their own scheme, agreeing that she would get the Freshmen toast in exchange for a kiss with Bass. The boys end up sharing a passionate kiss, oblivious to Waldorf's plans. 

While this was the only gay encounter in the show, many people presumed Westwick to be gay. Similarly, his living together with Crawford added fuel to the fire. 

Westwick and Crawford shared an apartment in Manhattan from 2007 to 2009. They moved in together after both of them were cast for Gossip Girl in 2007. 

In 2009, Crawford moved out of the shared apartment into and into a rented penthouse in NYC's Financial District. The US Weekly said the two parted ways because Westwick was messy, and Crawford couldn't take it anymore. 

Ed Westwick Denied Gay Rumors

The actor has denied rumors about him being gay many times. He said that he considers Crawford his brother, and nothing is going on between them. 

Similarly, he pointed out that he loves his co-star dearly, but both are straight and into women. Westwick further emphasized that he has kissed a girl in public, so he does not understand what to do to prove he is straight.

Moreover, Westwick is currently in a relationship with a South African Model and Luxury Travel advisor, Tamara Francesconi. It is unknown when the pair started dating, but reportedly they have been together since October 2019. 

The lovebirds often document their vacations on their Instagram. They have been to a Greek Island, Amalfi Coast, and South Africa together. 

By the looks of their Instagram posts, the pair are deeply in love and enjoy spending time with each other. 
